Reasons For War The United States was under attack despite its Neutrality by Germany’s pursuit of submarine warfare. What documents/ quotes support this reason for war? What do you think are the key events that support this reason? How does submarine warfare relate to the other reasons?
US entry into WWI- 3 phases of Submarine Warfare Feb 25 1917 sinking of the Loconia- 2 US citizens Secret order: no passenger ships June 6th Germany Declares Submarine War Zone-Feb 04 1915 1914 1918 Pless Castle Conference- Jan 1917 Sinking of the Arabic; Pledge Britian Declares North Sea a Military Area-Nov. 3, 1914 Sinking of the Sussex, 1916 Lusitania May 7, 1915 Apply Declaration of London-1914 Feb 1917 Sinking of U.S.S. Housatonic Lusitania Notes "Strict Accountability" Feb. 10, 1915 Sussex Ultimatum; Pledge Mar 12-16 1917 4 US ships sunk without warning Germans take out adds in the Times
War Zones
Review What are the three stupid ships? What made the Lusitania significant? What made the Arabic significant? What made the Sussex significant?
Reasons For War The US policy of Strict Accountability forced Wilson to go to war for America’s honor. Review the following primary source: How does the document define Strict Accountability? How does it try to say that US is applying this doctrine to the both sides? In what way does this document answer our essential questions? ‘What was the nature of US neutrality?’ ‘Why did the US enter WWI?’
America’s honor What documents/ quotes support this reason for war? What do you think are the key events that support this reason? How does submarine warfare relate to the this reason?
US entry into WWI- American Honor Feb 25 1917 sinking of the Loconia- 2 US citizens Secret order: no passenger ships June 6th Germany Declares Submarine War Zone-Feb 04 1915 1914 1918 Pless Castle Conference- Jan 1917 Sinking of the Arabic; Pledge Britian Declares North Sea a Military Area-Nov. 3, 1914 Sinking of the Sussex, 1916 Lusitania May 7, 1915 Apply Declaration of London-1914 Lusitania Notes Feb 1917 Sinking of U.S.S. Housatonic Sussex Ultimatum; Pledge "Strict Accountability" Feb. 10, 1915 Wilson & the McLemore Resolution Feb 24 1916 Gore Resolution tabled Mar 3 1916
Reasons For War To make the world “safe for democracy” (Just say no to a German Dominated Europe) What documents/ quotes support this reason for war? What do you think are the key events that support this reason? How does submarine warfare relate to the this reason?
"Strict Accountability" US entry into WWI- “safe for democracy” 1914 1918 Peace without Victory Speech Jan 22 1917 Lusitania & the notes May 7, 1915 Zimmerman Note Mar 1,1917 Sussex Pledge and Ultimatum-1916 Russian Rev: Democratic Gov. Mar 16 1917 "Strict Accountability" Feb. 10, 1915 House-Grey Memorandum Feb 22 1916 ?
Wilson’s Own Words Our to vindicate the principles of peace and justice in the life of the world as against selfish and autocratic power.... We are fight...for the ultimate peace of the world and for the liberation of its peoples, the German peoples included: for the right of nations great and small and the privilege of men everywhere to choose their way of life and of obedience. The world must be made safe for democracy.... -- President Woodrow Wilson's War Message (April 1917)
Russian Revolution Russian Revolution: 1917 Czar under constant pressure from early 1900s until WWI. March 1917 steps down Democratic gov. decided to stay in the War supported by allies Lenin (Marxist) supported by Germany. Russia surrendered in 1918. Allies tried to overthrow Lenin. 1920 Soviet Union was formed. 11 11 11
Reasons For War To create a new world order that would fulfill the promise to make WWI “the war to end all war.” What documents/ quotes support this reason for war? What do you think are the key events that support this reason? How does submarine warfare relate to the this reason?
Reasons For War To create a new world order that would fulfill the promise to make WWI “the war to end all war.” Rhetoric Peace without victory 14 Points War Message The Treaty of Versailles
Reasons For War For economic reasons as the US was tied to the Allies through loans and trade. What documents/ quotes support this reason for war? What do you think are the key events that support this reason? How does submarine warfare relate to the this reason?
US entry into WWI- Economic Reasons 1914 1917 Germany Declares Submarine War Zone-Feb 04 1915 Britian Declares North Sea a Military Area-Nov. 3, 1914 Apply Declaration of London-1914 Wilson lifts ban on direct loans Sep 1915 Oct 1914 Wilson opens the door to lending "Strict Accountability" Feb. 10, 1915
Reasons For War Because of cultural, historical, and economic ties to Great Britain influenced by American and British propaganda. What documents/ quotes support this reason for war? What do you think are the key events that support this reason? How does submarine warfare relate to the this reason?
"Strict Accountability" US entry into WWI- British connections 1914 1918 Boyce Report May 12, 1915 Britian's Black List Jul 18, 1916 Oct 1914 Wilson opens the door to lending Secret Service & German documents Jul 24, 1915 House-Grey Memorandum Feb 22, 1916 Zimmerman Note given to US Government Feb 24, 1917 "Strict Accountability" Feb. 10, 1915 Wilson lifts ban on direct loans Sep 1915
British Propaganda Controlled US access to information about the war Transatlantic cables Defense of the Realm Act Censored the Mail Controlled US access to information about the war

Write out the line further on that has "COC1=C(F)C(C)(O)CC1,0".

<<<
Easiest reactions found, calculated (gas phase, no zero-point energy; machine-learned potential)

reaction, barrier, reaction energy (kJ/mol)
C=NC1=C(N)C1(C)C=S>>C=[N+]=C=C(N)/C(C)=C/[S-]  66 ± 3  -43 ± 3
C=NC1=C(N)C1(C)C=S>>CC1=C(N)C2=NCSC21  84 ± 3  -139 ± 3
C=NC1=C(N)C1(C)C=S>>C=NC(=C=[NH2+])/C(C)=C/[S-]  87 ± 3  2 ± 3
C=NC1=C(N)C1(C)C=S>>C=C(C=S)C(N)=C=NC  146 ± 3  -72 ± 3
C=NC1=C(N)C1(C)C=S>>C/N=C1\C(=N)C1(C)C=S  168 ± 3  13 ± 3
C=NC1=C(N)C1(C)C=S>>C=[N+]1SCC2(C)C(=N)[C-]12  310 ± 9  114 ± 3


Isomers by computed energy, kcal/mol (gas phase, electronic energies; best shapes found; from a machine-learned potential, ±0.6 kcal/mol)

isomer,energy
CC(=[NH2+])CC#N,0
C/C(N)=C\C#[NH+],2
C=C=[N+]=C(C)N,17
CC(=N)CC#[NH+],22
C=C(N)CC#[NH+],28

---

isomer,energy
COC(C)=[NH2+],0
C=C([NH3+])OC,26
C[OH+]C(C)=N,42
C=C(N)[OH+]C,50

---

isomer,energy
COC1=C(F)C(C)(O)CC1,0
CC/C(OC)=C(/F)C(C)=O,3
CO[C@H]1CC[C@]2(C)O[C@]12F,5
CO/C(=C/F)CCC(C)=O,6
CO[C@]12CC[C@](C)(O1)[C@H]2F,6

---

isomer,energy
CC(C)CCBC#N,0
CC1CCBC(=N)C1,7
CC1(C)CCBC1=N,10
CC1(C)[C]NBCC1,22
BC(=N)C(C)(C)C=C,37

---

isomer,energy
C#C/C=C/C(F)=S,0
FC(=S)C=C1C=C1,16
FC(=S)C1=CC=C1,28
FC(=S)[C@H]1C2=C[C@@H]21,48
F[C@@]1(S)[C@@H]2C3=C[C@]321,88

---

isomer,energy
C=C(NCCl)C(C)Cl,0
C/C(=N/CCl)C(C)Cl,2
C[C@H]1C[C@@]1(Cl)NCCl,12
C=C([NH2+]CCl)[C-](C)Cl,60


Addition, calculated (electronic energies, gas phase; relative to separate molecules)

reaction energy, barrier in kcal/mol
C[Si@@]12C[C@@H]1N2.O=C=CC(F)=S>>C[Si]12CC1[NH+]2C(=O)/C=C(\F)[S-]  -10 ± 1  -1 ± 1
CBCSC.NBC#CF>>CSCB(C)/C(BN)=C/F  -61 ± 1  1 ± 1
CCCC(=S)S.O=C(Br)C1=CN1>>CCC/C(S)=[S+]/C1N/C1=C(\[O-])Br  -6 ± 2  4 ± 1
CC=C=CN=O.CCC[SiH3]>>C/C=C\C=N/O[SiH2]CCC  -80 ± 1  17 ± 1
C#C[C@@]12O[C@@H]1P2.COC#CNN>>C=C(C(=C=NN)OC)[C@@]12O[C@@H]1P2  -64 ± 1  20 ± 1
C=C1NN(C)S1.C=C=C=NC=S>>C=C(/C=N/C=S)CC1=NN(C)S1  -69 ± 1  23 ± 1
O=C=C1CC1F.S[C@@]12CC[C@@H]1C2>>O=C(S[C@@]12CC[C@@H]1C2)[C@@H]1C[C@H]1F  -47 ± 1  27 ± 1
C#CCSC.N=C=CNN>>C=C(CSC)C(=N)/C=N\N  -68 ± 1  27 ± 1
C#CC1CC1=C.FC(F)=S>>C=C1CC1=C=CC(F)(F)S  -14 ± 1  31 ± 2
C=C(N)[SiH2]Br.N=C/C(N)=C\Cl>>N=C(CC(N)/C(N)=C\Cl)[SiH2]Br  -18 ± 1  32 ± 1
C#CC1CC1=C.FC(F)=S>>C=C1CC1=C=CSC(F)F  -10 ± 1  37 ± 1
C=COSO.NC1=CPCC1>>NC1=CCPC1CCOSO  -23 ± 1  39 ± 1
C#CNOCO.CSCCC=O>>C#CNOCOC(O)CCSC  -12 ± 1  40 ± 1
CCC#CPN.N=C1CNC1>>CCC#CP(N)NC1CNC1  -30 ± 1  42 ± 2
C=COC(F)=S.N#CC1CSC1>>FC(=S)OCCN=C=C1CSC1  6 ± 1  53 ± 1
>>>

COC1=C(F)C(C)(O)CC1,0